'Will To Persevere' May Be Found Through Electrical Brain Stimulation: The Anterior Cingulate Cortex Is Key In Overcoming Tragedy
If you stop for a moment and think, you will undoubtedly see that your life contains many examples of people who have overcome some great difficulty as well as people who have been defeated in tough times. Now, a team of Stanford researchers have identified the exact region of the brain that inspires an individual to both anticipate challenge and to find the necessary motivation for surmounting it.
-- numbers from a calculation --
____________
Calculated reactions (electronic energies, gas phase; relative to separate molecules; products apart, ions in contact; closed-shell steps only)

C/C(C1(C)CC1)=[C:1]1\[CH2:2]C[O:3]1>>CC(C1(C)CC1)=[C:1]=[CH:2]C[OH:3]
broken C1-O3, C2-H4; formed O3-H4
reaction energy 0.25 ± 0.02 eV, activation energy 4.02 ± 0.02 eV

* * *

C[C@@H](N)[C@:2](C#[CH:1])(CO)[O:3][CH2:4]C>>CC(N)[C:2](=C=[CH2:1])CO.C[CH:4]=[O:3]
broken C2-O3, C4-H5; formed C1-H5
reaction energy 0.19 ± 0.03 eV, activation energy 1.97 ± 0.03 eV

CCO[C@:2](C#[CH:1])([C@@H](C)N)[CH2:3][OH:4]>>CCO[C:2](=C=[CH2:1])C(C)N.[CH2:3]=[O:4]
broken C2-C3, O4-H5; formed C1-H5
reaction energy 0.76 ± 0.03 eV, activation energy 2.25 ± 0.03 eV

CCO[C@@:2](C#[CH:1])(CO)[C@H:3](N)[CH3:4]>>CCO[C:2](=C=[CH2:1])CO.N[CH:3]=[CH2:4]
broken C2-C3, C4-H5; formed C1-H5
reaction energy 0.91 ± 0.03 eV, activation energy 2.47 ± 0.03 eV

* * *

N[C@H]1C[CH2:3]C=C[C@:2]1(N)[CH3:1]>>NC1C[CH:3]=CC=[C:2]1N.[CH4:1]
broken C1-C2, C3-H4; formed C1-H4
reaction energy 0.57 ± 0.03 eV, activation energy 3.15 ± 0.03 eV

C[C@]1([NH2:1])[C@@H](N)CCC=[CH:2]1>>C[C@]1([NH3+:1])[C@@H](N)CCC=[C-:2]1
broken C2-H3; formed N1-H3
reaction energy 2.83 ± 0.03 eV, activation energy 3.18 ± 0.03 eV

C[C@]1(N)[C@@H]([NH2:3])CC[CH:2]=[CH:1]1>>C[C@]1(N)[C@@H]2CC[CH2:2][C@H:1]1[NH:3]2
broken N3-H4; formed C1-N3, C2-H4
reaction energy 0.65 ± 0.03 eV, activation energy 3.69 ± 0.03 eV

C[C@:1]1([NH2:2])[C@@H](N)CCC=[CH:3]1>>C[C:1](C(N)CCC=[CH2:3])=[NH:2]
broken C1-C3, N2-H4; formed C3-H4
reaction energy 0.70 ± 0.03 eV, activation energy 4.35 ± 0.03 eV

C[C@]1(N)C=CC[CH2:1][C@H:2]1[NH2:3]>>CC(N)(/C=C\C[CH3:1])[CH:2]=[NH:3]
broken C1-C2, N3-H4; formed C1-H4
reaction energy 0.84 ± 0.03 eV, activation energy 4.55 ± 0.03 eV

* * *

COC(C)O[CH2:1][S:2]N>>COC(C)[O+]=[CH2:1].N[S-:2]
broken C1-S2
reaction energy 2.48 ± 0.09 eV, activation energy 2.52 ± 0.09 eV

COC(C)O[CH2:1][S:2][NH2:3]>>COC(C)O[CH:1]=[S:2].[NH3:3]
broken C1-H4, S2-N3; formed N3-H4
reaction energy -0.18 ± 0.02 eV, activation energy 2.85 ± 0.02 eV

CO[CH:1](C)[O:2][CH2:3]SN>>CO[CH2:1]C.NS[CH:3]=[O:2]
broken C1-O2, C3-H4; formed C1-H4
reaction energy 0.20 ± 0.02 eV, activation energy 3.22 ± 0.03 eV

C[CH:3](OCSN)[O:2][CH3:1]>>C[C:3](OCSN)=[O:2].[CH4:1]
broken C1-O2, C3-H4; formed C1-H4
reaction energy -0.77 ± 0.02 eV, activation energy 4.39 ± 0.02 eV

* * *

CC(N)(O[BH2:1])[C:2](C)=[CH2:3]>>C[C@@]1(N)O[BH:1][CH2:3][C@H:2]1C
broken B1-H4; formed B1-C3, C2-H4
reaction energy -1.34 ± 0.02 eV, activation energy 1.32 ± 0.03 eV

CC(N)(O[BH2:1])[C:2](C)=[CH2:3]>>CC1(N)O[BH:1][C:2]1(C)[CH3:3]
broken B1-H4; formed B1-C2, C3-H4
reaction energy -0.30 ± 0.02 eV, activation energy 1.53 ± 0.02 eV

B[O:1][C:2](C)(C(=C)C)[NH2:3]>>B[OH:1].C=C(C)[C:2](C)=[NH:3]
broken O1-C2, N3-H4; formed O1-H4
reaction energy 0.38 ± 0.02 eV, activation energy 1.67 ± 0.02 eV

BO[C:1](C(=C)C)([CH3:2])[NH2:3]>>BO[C:1](C(=C)C)=[CH2:2].[NH3:3]
broken C1-N3, C2-H4; formed N3-H4
reaction energy 0.74 ± 0.02 eV, activation energy 3.26 ± 0.02 eV

* * *

C=[C:1]=C(Cl)N=[CH2:2]>>C=[C:1]1C(Cl)=N[CH2:2]1
formed C1-C2
reaction energy -0.55 ± 0.02 eV, activation energy 1.33 ± 0.02 eV

C=N[C:2](=C=[CH2:1])[Cl:3]>>C=N[C:2]#C[CH2:1][Cl:3]
broken C2-Cl3; formed C1-Cl3
reaction energy 0.19 ± 0.02 eV, activation energy 2.05 ± 0.02 eV

* * *

C[C@H]1[N:1]=C(N)C=N[C@@H:2]1[CH:3]=O>>CC1[N:1]([CH:3]=O)C(N)=CN=[CH:2]1
broken C2-C3; formed N1-C3
reaction energy -0.29 ± 0.03 eV, activation energy 1.80 ± 0.03 eV
____________
“Two lines of evidence suggest that the anterior cingulate cortex (ACC) and a set of connected regions might be the key network in this context,” write the authors in their study, published today in Neuron. Their work, then, is based on previous studies suggesting that the ACC and connected regions are essential when initiating changes in behavior, making associations between reward and action, deciding what action is necessary to obtain a goal, and synthesizing information about negative feedback. The ACC is also in a good position, anatomically speaking, to play a deciding factor in challenge and motivation because it is functionally connected to brain structures known to be important for pain, pleasure, emotion, and decision making.
(a table of results from elsewhere)
____________
Loss of formic acid, calculated (gas phase, no zero-point energy; products apart; ±0.5 kcal/mol)

(barrier, reaction energy; kcal/mol)
- N#Cc1ccc(CCOC=O)cc1 → C=Cc1ccc(C#N)cc1.O=CO: 54, 14
- O=COCCc1ccco1 → C=Cc1ccco1.O=CO: 53, 13
- O=COCCCCl → C=CCCl.O=CO: 54, 17
- CC(C)CCOC=O → C=CC(C)C.O=CO: 54, 16
- CSCCOC=O → C=CSC.O=CO: 53, 14
- CCCOC=O → C=CC.O=CO: 55, 16

-----

Calculated reactions (gas phase, no zero-point energy; ±2 kJ/mol)

**CSC(C)OC(C)=O**

| product | barrier (kJ/mol) |
|---|---|
| C=CSC.CC(=O)O | 189 |
| C=C(O)OC(C)SC | 312 |
| C=C=O.CSC(C)O | 317 |
| CC(=O)CSC(C)O | 346 |
| CSC(C)=O.C[C]O | 420 |
____________
"That few electrical pulses delivered to a population of brain cells in conscious human individuals give rise to such a high level set of emotions and thoughts we associate with … perseverance tells us that our unique human qualities are anchored dearly in the operation of our brain cells," Dr. Josef Parvizi, lead author, stated in a press release.
Dr. Parvizi, associate professor of neurology and neurological sciences at Stanford University, and his colleagues conducted a study that included just two epileptic participants who had electrodes implanted in their anterior midcingulate cortex, as a way to provide information about the source of their seizures. When the researchers delivered an electrical charge to a location within this general region, both patients experienced an increase in heart rate as well as physical sensations in the chest and neck. These physiological changes were accompanied by expectations of an imminent challenge coupled with a determined attitude to surmount it.
Yet, when the researchers told them their brains were being stimulated, and no charge was delivered, they did not experience any of these psychological or physical effects. When the researchers stimulated nearby regions only 5 mm away, they also failed to experience these same effects. Next, the researchers ran imaging experiments which showed the exact site of stimulation was at the core of a network that links the anterior midcingulate cortex to other regions of the brain.
'''
Computed reactant, transition state and product (gas phase, no zero-point energy; from a machine-learned potential, ±0.8 kcal/mol)

C[C@@H]([SiH3])[C@](S)(C#CN)CF → C[C@@H]([SiH3])[C@]1(CF)S[C@@H]1[C]N

Reactant (Å):
C 0.4 -1.8 0.3
C -0.4 -0.6 0.9
Si 0.0 -0.6 2.7
C -0.1 0.7 0.1
S -1.3 1.9 0.8
C -0.5 0.5 -1.3
C -0.7 0.4 -2.5
N -1.0 0.3 -3.8
C 1.3 1.3 0.2
F 2.2 0.4 -0.3
H 1.5 -1.7 0.4
H 0.0 -2.7 0.8
H 0.2 -1.9 -0.8
H -1.4 -0.8 0.8
H 1.5 -0.5 2.9
H -0.4 -1.8 3.3
H -0.6 0.6 3.4
H -1.2 2.8 -0.2
H -2.0 0.2 -4.0
H -0.4 -0.3 -4.3
H 1.3 2.2 -0.3
H 1.5 1.4 1.3

Transition state (Å), 40.4 kcal/mol above it:
C 0.5 -1.7 0.1
C -0.3 -0.6 0.8
Si 0.1 -0.7 2.6
C 0.0 0.8 0.2
S -1.2 2.1 0.6
C -0.4 0.9 -1.3
C -0.7 0.3 -2.3
N -1.5 0.0 -3.3
C 1.4 1.4 0.4
F 2.4 0.5 -0.0
H 1.5 -1.7 0.2
H 0.1 -2.7 0.5
H 0.3 -1.7 -1.0
H -1.3 -0.7 0.7
H 1.5 -0.6 2.9
H -0.5 -1.9 3.1
H -0.6 0.5 3.4
H -0.8 2.1 -1.1
H -2.5 0.1 -3.2
H -1.2 -0.3 -4.2
H 1.5 2.3 -0.1
H 1.5 1.5 1.5

Product (Å), at 3.3 kcal/mol:
C 0.9 -1.6 -0.3
C -0.1 -0.7 0.4
Si 0.0 -0.9 2.3
C 0.1 0.8 0.0
S -1.3 1.9 0.2
C -0.4 1.2 -1.3
C -1.0 0.2 -2.3
N -2.3 0.1 -2.1
C 1.4 1.5 0.5
F 2.5 0.9 -0.0
H 1.9 -1.5 0.0
H 0.6 -2.7 -0.0
H 0.8 -1.5 -1.3
H -1.1 -0.9 0.2
H 1.4 -0.7 2.8
H -0.5 -2.2 2.6
H -0.9 0.1 3.0
H 0.2 2.0 -1.8
H -2.8 0.5 -1.4
H -2.8 -0.6 -2.7
H 1.3 2.5 0.1
H 1.4 1.5 1.6

Changing bonds at start, saddle and product (Å; atoms numbered as listed): S5-H18 1.34, 1.82, 2.49; S5-C6 2.70, 2.38, 1.88; C6-H18 2.61, 1.24, 1.08
'''
"Our study pinpoints the precise anatomical coordinates of neuronal populations, and their associated network, that support complex psychological and behavioral states associated with perseverance," Dr. Parvizi explained. He and his colleagues suggest that differences in the structure and function of this network may be linked to innate differences in our abilities to cope during tough situations. "These innate differences might potentially be identified in childhood and be modified by behavioral therapy, medication, or, as suggested here, electrical stimulation," he added.
Source: Parvizi J, Rangarajan V, Shirer W, et al. The Will to Persevere Induced by Electrical Stimulation of the Human Anterior Cingulate Cortex. Neuron. 2013.